Over the New Year’s break I took myself and my children to Taranaki to hang out with my family. One of my clients is based in New Plymouth, so I took advantage of the opportunity and beautiful weather and invited her out to a working lunch.

We spoke about her upcoming plans for her business; which new ideas she wants to explore, and which ones she wants to pivot and adapt to her changing needs.
The conversation evolved and we discussed a question I’d never had the opportunity to ask…
What made you decide to outsource your administrative work?
The admin itself was only taking my client 2-3 hours a month to do. In her mind, 2-3 hours a month was not too long, and her time was free. So it stands to reason, just as it does for most business owners…. why wouldn’t she just do the admin??
“My cousin runs a small sole-trader business. We are very similar in personality and way of thinking. She essentially told me I was wasting my money if I didn’t have a Virtual Assistant.
I don’t like wasting my money.”
~ My Frugal Clent ~
During the discussion with her cousin, the cousin asked these questions:
Add to these questions the aspect that my client is not very excited about sitting down behind a computer. She’s a “get out there and get things done” kind of woman. She soon realised her time was not free…
…doing her own admin was actually costing her money!
Not only was it costing her money, but it was also costing her energy. Instead of focusing her energy on organising her calendar of work for the week and other important tasks only she can do, she was spending that brain power on filling in paperwork and completing invoicing.
My client is frugal, she does not like spending money where she doesn’t have to. However, being frugal isn’t always about not spending money. It’s also about knowing where to spend the money. In this case, my client realised the opportunity cost of not outsourcing her admin.
I have written before how bringing a VA into your team is an investment, not an expense. Spending money in the right places allows you to make the most of your time and energy, allowing you to reinvest those precious resources into your business (or your family).
Natalie Coombe, pricing expert, also writes how outsourcing is one tool in your bag of tricks to increase your revenue without increasing your prices.

Unrelated to the page above, simulation data:
'''
Easiest reactions found, calculated (gas phase, no zero-point energy; relative to separate molecules; ±2 kJ/mol)

product, barrier, reaction energy (kJ/mol)

# C=P.CC(=O)C1=CC1
CC1=C2CC2PCO1	30	-153  ([4+2] cycloaddition)
CC1=C2CC2CPO1	56	-218  ([4+2] cycloaddition)
CC(=O)[C@@]12C[C@@H]1CP2	92	-247  ([2+2] cycloaddition)
C=C(OPC)C1=CC1	92	-106  (addition)
'''
Step 3 – Review your Services ..are there tasks that you could outsource?
When you are exploring this option, you need to look at the cost effectiveness of outsourcing.
Work out if you are able to outsource the task and still add a margin on top.
Natalie Coombes –
5 Ways To Increase Your Salary Without Increasing Your Prices
Your time and energy are what grow your business into a success.
This precious resource needs to be focused on all the tasks only you can do as the CEO of your business.
Your time is not free!